More California
I love you, California, you're the greatest state of all. I love you in the winter, summer, spring and in the fall.
I love your fertile valleys; your dear mountains I adore. I love your grand old ocean and I love her rugged shore.
“California’s been good to me. Hope it don’t fall into the sea.” …..Tom Petty

Ballarat - California
My plan was to stop at Ballarat and then continue north, connecting with CSR 190 and thence to Lone Pine to spend the night. I made it as far as Ballarat. Most plans don’t survive contact with the elements.

Wildrose Charcoal Kilns - Death Valley - California
What are these crazy dome things out in the wilderness of Death Valley?

Zabriskie Point - Death Valley - California
Spread out before me was a maze of wildly eroded and multi-colored badlands. I was home.

Owens Lake - California
And the answer is: Once a 110-square-mile lake, estimated at being over 1,000,000 years old.

Swansea - California
So much to see along 395, shame on those who claim everything’s dead in the desert….

Grave of the Unknown Prospector - California
I imagine there are probably hundreds of unmarked graves in the Mojave Desert, the final resting places of prospectors and others who traveled across the sands in search of their golden dreams.

Old Homestead - Lucerne Valley - California
This place literally screamed to me to take its picture. What could I do?

Ancient Bristlecone Pine Forest - California
High atop the White Mountains of the Inyo National Forest is where I was heading. I was looking for the oldest trees in the world,

Route 58 Stone Ruins - California
I was driving west on Route 58, out of Barstow, heading to I-395 and points north….

Crowley Lake - California
Crowley Lake is located about 15 miles south of Mammoth Lakes. There’s a nice viewpoint right alongside Hwy 395, I stopped to stretch my legs and take a couple photos.

Convict Lake - California
I’d seen the sign for Convict Lake numerous times while driving by on Hwy 395, but this trip was the time I would turn off the highway and check it out.

Lester Dale Mine - California
I’m not sure what attracts me to places like this, but I’m certainly glad they are still around to find and explore.

The Trona Pinnacles - California
After close to five miles of bouncing and rat-a-tat-tat-tating over a hardpacked, washboard dirt road, the strange landscape seen from a distance was now up close and personal.

Steam Wells Petroglyphs - California
Just north of Red Mountain on Hwy 395, I turned onto Trona Road and followed it for a mile to a small turnout on the east side of the highway….

King Clone Creosote - California
The Mojave Desert holds many secrets and today I was going to find one.

Reward - California
I found Reward just north of Lone Pine and a few miles east of Hwy 395 along the Manzanar Reward Road. Finding the old ghost town was a reward in itself. The first thing that caught my eye was the multi-colored slopes ahead of me as I drove towards the site.

Atolia - California
Located right on Hwy 395, I had never heard of the place and only caught a glimpse of a sign announcing its presence as I was speeding by…

Kearsarge Station - California
Citrus changed to Kearsarge Station in 1913. During the busy years, there was also a residence for the section boss and a bunkhouse for the workers near the depot. Even though the depot was torn down in 1955 and there isn’t much left to explore, I still found it an interesting place to visit.

Manzanar Airfield - California
Also known as Manzanar Airport and Inyo County Airport, the Manzanar Airfield is one of the best-kept secrets of Hwy 395. I chanced upon it by accident, while heading east on Manzanar Reward Road in search of gold mines.

# To do
Count the lines further down that hold "gas".

# Input
<<<
Computed reactions and their energies (electronic energies, gas phase; products apart; machine-learned potential, ±0.4 kcal/mol)

O=NC1CC1=O

| product | reaction energy (kcal/mol) | kind |
|---|---|---|
| O=C1CC=NO1 | -64.8 | [1,3] shift of a group |
| O=C=C/C=N\O | -42.1 |  |
| C=CN=O.[C-]#[O+] | -20.8 | retro-[2+1] cycloaddition |
| O=NOC1=CC1 | +30.4 | [1,3] shift of a group |

-----

Loss of water, calculated (gas phase, no zero-point energy; products apart; closed-shell steps only)

reaction energy in kcal/mol
O=C1NC[C@H]2[C@H](Cl)P1N2O>>O.O=C1NCC23N=P12C3Cl  5.0 ± 0.7
CCCCC(O)NC>>CCCC/C=N/C.O  9.6 ± 0.6
CC(S)C1=NOCCN1O>>CC(S)C1=NOCC=N1.O  -24.9 ± 0.7
CC(PCC(N)(N)O)=C(N)N>>CC(PCC(=N)N)=C(N)N.O  7.4 ± 0.8
C[C@]1(O)C(S)=CC[C@@H]1Br>>CC1=C(Br)CC=C1S.O  11.8 ± 0.6
C[C@H]1SCC=C[C@@]1(O)F>>CC1=C(F)C=CCS1.O  15.6 ± 0.7
CC(=O)N(C)C(C)O>>C=CN(C)C(C)=O.O  14.1 ± 0.6
C=CCC(O)/C=C(/C)F>>C=C/C=C/C=C(/C)F.O  4.2 ± 0.6
C=C=C1[SiH](OC)CNC1(O)O>>C=C=C1C(=O)NC[SiH]1OC.O  -7.3 ± 0.8
C=NSC(C)(O)C#CC>>C=NSC(=C)C#CC.O  12.8 ± 0.6
C[C@H](N=O)[C@]1(O)CC[C@@H]1N>>C[C@H](N=O)C1=CC[C@@H]1N.O  20.1 ± 0.7
C=C(C)C1(O)CC1>>C=C(C)C1=CC1.O  33.2 ± 0.3
CC(O)([SiH3])C#CCO>>C=C([SiH3])C#CCO.O  6.8 ± 0.6
C[C@]1(O)C(S)=CC[C@@H]1Br>>CC1=C(S)C=CC1Br.O  13.1 ± 0.6
C/C(O)=C(\O)CS>>C=C=C(O)CS.O  31.1 ± 0.5

-----

Computed activation energies (gas phase, no zero-point energy; relative to separate molecules; closed-shell steps only; machine-learned potential, ±0.7 kcal/mol)

C#CC(/C=C(\O)CC)ON
* C=C1[C@@H](C(=O)CC)[C@@H]1ON, barrier 48.6 kcal/mol
* C=C1[C@@H](ON)[C@H]1/C(O)=C\C, barrier 60.5 kcal/mol
* C=C1NOC1/C=C(\O)CC, barrier 75.4 kcal/mol

C#CC#CC.C=CSNNC
* C#CC(=C=C)C(C)SNNC, barrier 41.2 kcal/mol
>>>

# Result
3